Big ocean ships equal big problems but small benefits

Ocean carriers are deploying ever-larger box ships to drive down slot costs and emissions per unit. But they are sacrificing their own flexibility and are driving up costs for ports and truckers. Overall, the hoped-for benefits haven’t appeared and may even be a net negative, analysts say.
World’s biggest ship makes its debut
The world’s largest container ship, the MSC Gülsün, recently completed its maiden voyage from northern China to Europe, the ocean carrier Mediterranean Shipping Company has said.
With a breadth of 60 meters and a length of 400 meters (197 foot by 1,312 feet), the Gülsün can carry up to 23,756 twenty-foot equivalent (TEUs) shipping containers on one haul. Part of capacity included 2,000 refrigerated containers that can be used to haul food, beverages and pharmaceuticals among other chilled and frozen cargoes. The ship was built at the Geoje shipyard, South Korea, by Samsung Heavy Industries.
Simon Heaney, the senior manager of container research at international shipping consultants Drewry, provided some insight to FreightWaves into the nature of the ultra-large ocean container vessel trades.
How many big ships are there?
There are currently 47 ships of 20,000 TEUs in service and a further 37 on order for delivery between now and the end of 2021. That includes 12 ships of 23,000 TEUs on order by the South Korean shipping line HMM, Drewry’s Heaney says.
He added that if classifying any ships with a capacity of greater than 18,000 TEUs as an “ultra-large” container ship, then there are a total of 105 of them with a total capacity of 2.06 million TEUs in service today and a further 37 ship with a total of 816,000 TEUs on order.
Such large ships offer a variety of benefits. International ocean shipping generally is considered to be the most environmentally friendly form of transport as, per box carried, ships consume less fuel and therefore release less carbon that other transport modes.
MSC says that the new generation of ultra-large boxships have their environmental credentials boosted through design features such as optimized bow shapes that reduce water resistance and, hence, fuel consumption. The MSC Gülsün also is equipped with a hybrid exhaust gas cleaning system and can be adapted for using liquefied natural gas in the future.
Slot costs fall; supply chain costs increase
From an operational expense perspective, Drewry’s Heaney pointed out that “they provide significant slot cost savings to operators, which in theory can be passed down to cargo owners in the form of lower freight rates.”
But Heaney said, somewhat counter-intuitively, that ultra-large ships don’t necessarily always lead to a fall in costs across the supply chain.
“ULCV cost savings at sea are countered by higher costs at port. A year or so ago Drewry carried out a simulation study of the operational and financial impacts on lines, terminal operators, ports and other supply chain stakeholders as vessel size increases up to and beyond 18,000 TEU. The study found that scale economies from mega ships only works for the total supply chain if terminals can increase productivity in line with increases in vessel size, which they are not.”
Cascading down, down, down
Deployment of such large ships has a wide variety of effects. One effect is that their deployment causes a “cascade” effect. As the ultra-large ships are deployed on the biggest trade lanes, typically the Asia-Europe and the Asia-North America, they typically push out the smaller ships working that trade lane. Those ships are then redeployed to the next-less busy lane, where the process repeats.
Eventually, large box ships are deployed even onto small-volume trade lanes. For instance, in Australia, the average box ship was about 4,500 TEUs. However, in the last few weeks, Australia has seen the record deployment of box ships with a capacity of greater than 9,500 TEUs.
There’s been a noticeable change in the pattern of trade underway at Australia’s second-biggest box port, Sydney’s Port Botany. Botany handled more boxes in 2018 compared to 2017 — but those boxes arrived and departed on fewer, larger, container ships.
Overall, there were 1,119 box ships that called at Botany in 2018, about 2% less than the year before. It was mostly the much-smaller ships that stopped calling. Ships with a container-carrying capacity up to 999 TEUs made 47% fewer calls at Botany. Ships with a container-carrying capacity up to 3,999 TEUs (this includes ships up to 999 TEUs) made 388 calls at Port Botany last year, down 16% on the 2017 figure.
But vessels in the 6,000-to-6,999-TEU range generated a 76% increase in the volume of calls. There were 59 calls by vessels in this container-carrying size in 2017 and 104 in 2018. That’s an extra 45 ships. Meanwhile, in 2017, only one ship in the 8,000-plus-TEU range called at Botany but 19 ships called at Port Botany in 2018.
But there limitations on the cascade effect.
Big ships stopped by small ports
“The trickle down doesn’t always reach the bottom as some of the intermediate trades are simply burdened with too much capacity. The very small feeder trades cannot always accept bigger ships due to physical port restrictions,” Heaney explained.
It’s not just the feeder trades either. Heaney said there have been trials of ultra-large container vessels deployed in the U.S. West Coast but that they typically haven’t really worked out.
“Ultimately, U.S. ports are not sufficiently equipped to handle them efficiently. Without switching to more automation and 24/7 operations, it is unlikely that these ships will be seen in the trans-Pacific in the foreseeable.”
Flex, flex, flex… or a lack thereof
That leads to a further problem: a lack of flexibility. If the big ships cannot go into different ports around the world, then the ship operator could find itself stuck if, for any reason, deployment on a given trade lane isn’t working out. It happened in the oil tanker market about 50 or 60 years ago when the industry created super-sized “ultra-large crude carriers.” When there was a downturn in trade, the big ships were simply too big to go anywhere else.
“Lack of flexibility is the other major problem for liners. As ULCV deployment is basically limited to the Asia-Europe trade (with a couple of exceptions), they are reducing carriers’ ability to respond to changes in demand as they have fewer capacity levers to pull and as mentioned they force the cascade of larger units into other trades, which may or may not be able to accommodate them from a demand perspective.”
Heaney added that where they are deployed, such large ships cause a “major problem” for land-side logistics. The issue is that fewer, but bigger, ships bunch up what otherwise might have been a steady flow of cargo. We see this effect when there are various disruptions to shipping — for instance, a hurricane might cause a port to shut down for a few days. Ships will alter speed and course to avoid the cyclone and that might cause several ships to arrive at the same time. That causes terminal congestion and a blowout in trucking turnaround times for trucks waiting to get into the container terminal.
“Using bigger but fewer ships bunches the loads, creating sharp peaks in activity that are hard to manage and lead to potential terminal congestion, especially if there are scheduling delays,” he said.
Big question mark over the big ships: are they any good?
So there’s a valid question of whether or not the introduction of these ultra-large container ships has been a good thing for international supply chains. Heaney isn’t convinced that they have been an unalloyed good.
“It really depends on where you sit in the supply chain. For cargo owners, they have benefited [from] lower rates as these ships have added to the market overcapacity. Although you could argue their introduction has hastened the alliance and consolidation processes as fewer operators are able to compete, leading to a reduction in supplier choice. There is also the greater risk to contend with.
“Ports and terminals have been seriously challenged by the ULCVs and face significant [capital expenditure] to upgrade facilities in order to handle them or see business go elsewhere.
“For liners, I would say the arms race has thus far been negative overall due to the impact on freight rates and stress they have placed on networks. They have upside in terms of slot cost savings and lower emissions per TEU, but in general I think they have thus far failed to deliver the hoped-for benefits and have denied carriers some of the flexibility required in a dynamic market.”
Source: FreightWaves

[Task]
Write out the material below again, unchanged.

[Data]
____________
Calculated reactions (electronic energies, gas phase; relative to separate molecules)

Reactant: CC1=CN=NC1.NCC1=C(N=S)OO1
Product: C[C@@]12CN=N[C@@H]1[C@@]1(CN)OOC1=NS2
Barrier: 2.7 ± 2.2 kcal/mol

Reactant: CC1=C(CO)CC1
Product: C=C(C)C(=C)CO
Barrier: 36.5 ± 0.3 kcal/mol

Reactant: CC1=C(CO)CC1
Product: C=C1CCC1=C.O
Barrier: 69.1 ± 0.3 kcal/mol

Reactant: CC1=C(CO)CC1
Product: C[C@@H]1CC[C@H]1C=O
Barrier: 74.0 ± 0.3 kcal/mol

Reactant: CC1=C(CO)CC1
Product: C=C1CC=C1C.O
Barrier: 81.7 ± 0.3 kcal/mol

Reactant: C#[N+][O-].N#C/C=C\CF
Product: N#C[C@@H]1C=NO[C@@H]1CF
Barrier: 12.4 ± 0.7 kcal/mol

Reactant: C#[N+][O-].N#C/C=C\CF
Product: FC/C=C\c1ncno1
Barrier: 14.9 ± 0.6 kcal/mol

Reactant: C#[N+][O-].N#C/C=C\CF
Product: C=[N+]([O-])C(C#N)/C=C/F
Barrier: 40.1 ± 0.6 kcal/mol

Reactant: C#[N+][O-].N#C/C=C\CF
Product: C=CC(C#N)O/N=C\F
Barrier: 43.9 ± 0.7 kcal/mol

Reactant: C#[N+][O-].N#C/C=C\CF
Product: [O-]/N=C/[N+]#C/C=C\CF
Barrier: 45.5 ± 2.1 kcal/mol

-----

[R]C=CC#N with nitrone ([3+2] cycloaddition): calculated barriers against R (gas phase, no zero-point energy; relative to separate molecules; lowest routes found; ±0.7 kcal/mol)

R = chloromethyl: C=[N+](C)[O-].N#C/C=C/CCl → CN1CN=C(/C=C/CCl)O1

R,barrier / kcal/mol,reaction energy / kcal/mol
bromo,12,-26
cyanomethyl,12,-25
mercapto,12,-25
chloromethyl,13,-25
4-fluorophenyl,13,-25
H,13,-25
trimethylsilyl,14,-25
methoxymethyl,17,-24

-----

Lowest calculated barriers found (gas phase, electronic energies; relative to separate molecules; closed-shell steps only)

reaction, barrier, reaction energy (kJ/mol)
CN(C)C.CS(=O)/C=C/C#N >> CN(C)CC(C=C=N)S(C)=O  315 ± 9  -6 ± 3
____________

[Answer]
Calculated reactions (electronic energies, gas phase; relative to separate molecules)

Reactant: CC1=CN=NC1.NCC1=C(N=S)OO1
Product: C[C@@]12CN=N[C@@H]1[C@@]1(CN)OOC1=NS2
Barrier: 2.7 ± 2.2 kcal/mol

Reactant: CC1=C(CO)CC1
Product: C=C(C)C(=C)CO
Barrier: 36.5 ± 0.3 kcal/mol

Reactant: CC1=C(CO)CC1
Product: C=C1CCC1=C.O
Barrier: 69.1 ± 0.3 kcal/mol

Reactant: CC1=C(CO)CC1
Product: C[C@@H]1CC[C@H]1C=O
Barrier: 74.0 ± 0.3 kcal/mol

Reactant: CC1=C(CO)CC1
Product: C=C1CC=C1C.O
Barrier: 81.7 ± 0.3 kcal/mol

Reactant: C#[N+][O-].N#C/C=C\CF
Product: N#C[C@@H]1C=NO[C@@H]1CF
Barrier: 12.4 ± 0.7 kcal/mol

Reactant: C#[N+][O-].N#C/C=C\CF
Product: FC/C=C\c1ncno1
Barrier: 14.9 ± 0.6 kcal/mol

Reactant: C#[N+][O-].N#C/C=C\CF
Product: C=[N+]([O-])C(C#N)/C=C/F
Barrier: 40.1 ± 0.6 kcal/mol

Reactant: C#[N+][O-].N#C/C=C\CF
Product: C=CC(C#N)O/N=C\F
Barrier: 43.9 ± 0.7 kcal/mol

Reactant: C#[N+][O-].N#C/C=C\CF
Product: [O-]/N=C/[N+]#C/C=C\CF
Barrier: 45.5 ± 2.1 kcal/mol

-----

[R]C=CC#N with nitrone ([3+2] cycloaddition): calculated barriers against R (gas phase, no zero-point energy; relative to separate molecules; lowest routes found; ±0.7 kcal/mol)

R = chloromethyl: C=[N+](C)[O-].N#C/C=C/CCl → CN1CN=C(/C=C/CCl)O1

R,barrier / kcal/mol,reaction energy / kcal/mol
bromo,12,-26
cyanomethyl,12,-25
mercapto,12,-25
chloromethyl,13,-25
4-fluorophenyl,13,-25
H,13,-25
trimethylsilyl,14,-25
methoxymethyl,17,-24

-----

Lowest calculated barriers found (gas phase, electronic energies; relative to separate molecules; closed-shell steps only)

reaction, barrier, reaction energy (kJ/mol)
CN(C)C.CS(=O)/C=C/C#N >> CN(C)CC(C=C=N)S(C)=O  315 ± 9  -6 ± 3